[Input]
=====
Computed reactant, transition state and product (electronic energies, gas phase; ±4 kJ/mol)

C=CC(OC/C=C\C(=O)O)OC(F)(F)F → C=CC(O/C=C/C=C(O)O)OC(F)(F)F ([1,5] hydrogen shift)

Reactant (Å):
C 2.067 1.044 -3.113
C 1.008 1.330 -2.364
C 0.529 0.501 -1.216
O -0.806 0.216 -1.427
C -1.459 -0.361 -0.296
C -1.672 0.670 0.770
C -1.840 0.458 2.079
O 1.264 -0.739 -1.140
C 2.077 -0.881 -0.088
F 2.697 -2.041 -0.194
F 1.418 -0.865 1.080
F 2.998 0.087 -0.013
C -1.840 -0.887 2.680
O -1.885 -1.934 2.079
O -1.791 -0.824 4.026
H 2.662 0.162 -2.934
H 2.353 1.691 -3.928
H 0.408 2.211 -2.553
H 0.672 1.026 -0.264
H -0.911 -1.223 0.072
H -2.418 -0.716 -0.668
H -1.701 1.694 0.413
H -1.979 1.288 2.756
H -1.795 -1.736 4.339

Transition state (Å), 172 kJ/mol above it:
C 2.042 0.814 -3.190
C 1.044 1.235 -2.422
C 0.548 0.524 -1.204
O -0.815 0.341 -1.351
C -1.480 -0.102 -0.192
C -1.755 0.865 0.791
C -2.116 0.555 2.097
O 1.177 -0.769 -1.073
C 2.053 -0.901 -0.072
F 2.545 -2.126 -0.108
F 1.502 -0.708 1.134
F 3.071 -0.036 -0.160
C -1.847 -0.742 2.537
O -1.455 -1.676 1.760
O -1.875 -0.992 3.848
H 2.569 -0.104 -2.979
H 2.347 1.385 -4.055
H 0.512 2.151 -2.643
H 0.770 1.091 -0.294
H -1.105 -1.117 0.766
H -2.245 -0.827 -0.451
H -1.518 1.901 0.560
H -2.300 1.321 2.831
H -1.610 -1.911 3.966

Product (Å), at +90 kJ/mol:
C 1.886 0.758 -3.515
C 1.183 1.290 -2.522
C 0.741 0.542 -1.307
O -0.614 0.785 -1.131
C -1.155 0.245 0.023
C -1.749 1.035 0.924
C -2.379 0.595 2.161
O 0.946 -0.876 -1.484
C 1.837 -1.451 -0.673
F 1.941 -2.724 -0.998
F 1.478 -1.384 0.624
F 3.047 -0.890 -0.750
C -1.905 -0.386 2.942
O -0.788 -1.114 2.742
O -2.523 -0.750 4.078
H 2.178 -0.280 -3.510
H 2.181 1.361 -4.362
H 0.886 2.329 -2.531
H 1.297 0.852 -0.417
H -0.303 -0.749 1.991
H -1.140 -0.837 0.071
H -1.776 2.095 0.699
H -3.243 1.128 2.527
H -1.966 -1.401 4.515

Changing bonds at start, saddle and product (Å; atoms numbered as listed): C5–H20 1.09, 1.44, 2.36; O14–H20 2.34, 1.19, 0.96

* * *

Computed reactions, easiest found (electronic energies, gas phase; reactants and products apart; from a machine-learned potential, ±0.6 kcal/mol)

# C=CCOC/C=C/Cl
* C=CC.O=C/C=C/Cl, Ea = 44.2 kcal/mol, ΔE -0.6 kcal/mol  (loss of propene)
* ClC1C=COCCC1, Ea = 46.3 kcal/mol, ΔE -24.2 kcal/mol
* C=CC=O.C=CCCl, Ea = 47.3 kcal/mol, ΔE +0.3 kcal/mol

* * *

# CCC1(C)C=C1SC(C)=O
* CC/C(C)=C\[C]SC(C)=O, Ea = 27.4 kcal/mol, ΔE +13.7 kcal/mol  (ring opening)
* CCC(C)=C=COC(C)=S, Ea = 47.4 kcal/mol, ΔE -3.5 kcal/mol
* C=C=O.CCC1(C)CC1=S, Ea = 56.5 kcal/mol, ΔE +16.7 kcal/mol  (loss of ketene)
* C=C(O)SC1=CC1(C)CC, Ea = 71.8 kcal/mol, ΔE +18.7 kcal/mol  ([1,3] hydrogen shift)
* CCC(C)=C=CSC(C)=O, Ea = 72.4 kcal/mol, ΔE -19.2 kcal/mol

* * *

# CC(=O)SN=O.CCOC(=O)O
* CCOC(=O)OC(C)(O)SN=O, Ea = 14.2 kcal/mol, ΔE -0.8 kcal/mol  (addition)
* CCOC(=O)ON(O)SC(C)=O, Ea = 37.4 kcal/mol, ΔE +23.3 kcal/mol  (addition)

* * *

# CC(C)=C/C(Cl)=C(/C)Cl
* C=C(C)/C=C(/Cl)C(C)Cl, Ea = 41.5 kcal/mol, ΔE +2.2 kcal/mol  ([1,5] hydrogen shift)
* CC1(C)C=C(Cl)C1(C)Cl, Ea = 45.9 kcal/mol, ΔE +6.2 kcal/mol  (ring closure (ring of 4))
* C=C(C)C=C=C(C)Cl.Cl, Ea = 55.1 kcal/mol, ΔE +29.0 kcal/mol  (loss of hydrogen chloride)
* CC(Cl)=C=CC(C)(C)Cl, Ea = 57.8 kcal/mol, ΔE +12.4 kcal/mol  ([1,3] shift of a group)
* C/C(Cl)=C(\Cl)[C@H]1C[C@H]1C, Ea = 70.9 kcal/mol, ΔE +9.7 kcal/mol
* C=C=C(Cl)C=C(C)C.Cl, Ea = 74.4 kcal/mol, ΔE +33.3 kcal/mol  (loss of hydrogen chloride)
* CC1=CC(Cl)=C(C)C1.Cl, Ea = 81.5 kcal/mol, ΔE -3.1 kcal/mol  (loss of hydrogen chloride)
=====

[To do]
Keep only the lines further up with "CCCl".

[Result]
* C=CC=O.C=CCCl, Ea = 47.3 kcal/mol, ΔE +0.3 kcal/mol

Why We Chose a Home Birth

When Jen and I discovered that we were expecting, we knew immediately we wanted to have a home birth. Jen’s mother had both Jen and her younger brother Mark at home. Jen’s first memory as a child was the day her younger brother was born. I wanted a home birth because it just made sense. Couples have been having their children at home safely for thousands of years. Even though we both knew in our hearts that we wanted a home birth, we admittedly knew very little about the process or what was involved. Thus began a journey of research and discovery that changed our perspectives, and our lives, forever.


Over the course of the next 9 months, we increased our knowledge of home birth via a number of wonderful resources. 

**Special Note: Although we deeply value and believe in the research of Dr. Weston A Price, we do feel that the WAP Foundation promotes a diet high in fat that may be problematic and not tolerated well by most pregnant women (and their babies) who have congested systems, specifically livers.  Many women do best avoiding dairy, even raw, and better when focusing on lean meats, fish, eggs, fruits and vegetables as well as healthy fats such as avocado, olives, nuts and seeds in moderation.  Watch our most recent video on Pregnancy Nutrition for our updated diet recommendations for a healthy pregnancy.


To our amazement, the closer we got to the birth, the more confident we became in our decision to have a home birth. What was truly surprising was that not only did we become more and more confident in our decision, but we became fully dismayed and disheartened regarding the truth about what takes place during hospital births. The lack of information given to women at hospitals, the dangerous and regular complications that arose due to medical mistakes and even sometimes fatal interventions was staggering.

Hospitals are ideal for high risk births. However, for a healthy woman, and a healthy pregnancy, we learned that a hospital is no place to be.

What is necessary to understand about modern medicine is that they are always looking for pathology. In other words, they are looking for problems, looking for complications, looking for sickness, looking for reasons to circumvent the natural process if anything seems out of the ordinary. There is very little trust or understanding of the natural processes surrounding birth. There is little to no trust that a woman’s body is designed for birth, and that labor is not a medical procedure. Some of the “routine procedures” done at hospitals are often unnecessary and even dangerous.


Birth Statistics 

We want to share with you some of the statistics we learned that made it clear to us that our home was definitely the safest place to give birth to Naomi. The following statistics are provided by Citizens for Midwifery. The study included all home births attended by Certified Professional Midwives in 2000 and included 5,418 women in the US and Canada doing home births.

  • Zero maternal deaths

  • At six weeks well over 90% of the mother’s were still breastfeeding their babies

  • Only 1.7% of mothers said they would choose a different type of caregiver for future pregnancies

  • Low rates of medical interventions compared to hospitals:

    • Induction of labor with oxytocin or prostaglandins

      • Home Birth: 2.1%

      • Hospital Birth 21%

    • Electronic Fetal Monitoring

      • Home Birth: 9.6%

      • Hospital Birth: 84.3%

    • Episiotomy

      • Home Birth: 3.1%

      • Hospital Birth: 33%

    • Vacuum Extraction

      • Home Birth: .6%

      • Hospital Birth: 5.5%

    • Cesarean Section

      • Home Birth: 3.7%

      • Hospital Birth: 19%

Regarding these statistics, we were very shocked at cesarean section rates. We learned that many hospitals average 40-60% c-sections, and some as high as 80%! With home births on the other hand, c- section rates are usually 3% or lower. Why the huge difference? There are a lot of reasons that we encourage you to explore. C-sections today are seen as regular and commonplace. However, this is a major medical procedure that has many potential dangerous complications for both mother and child that are listed in detail in Ina May’s Guide to Childbirth.


Here are just few examples of the things we learned that confirmed our decision to avoid a hospital birth at all possible.

  1. The cord is usually cut way too early. The cord will continue pulsing blood and critically important nutrients to the baby after birth. Most hospitals cut the cord immediately.

  2. Cytotec is still given to women, which is a drug not approved for pregnant women. Boldly written on the drug label is a contraindication for any pregnancy. In 2000, a warning went out stating that “Cytotec administration by any route is contraindicated in women who are pregnant because it can cause abortion.” Cytotec is still routinely used during labor in spite of multiple deaths, amniotic-fluid embolisms, major hemorrhages and hysterectomies. Cytotec increases uterine rupture by 28 times. Despite the warnings, it is still used to induce labor.

  3. In 2010, the United Nations placed the United States 50th in the world for maternal mortality, higher than almost every European nation as well as several countries in Asia and the Middle East.

  4. Surgeons started using a one layer uterine stitch instead of the traditional two-layer stitch. This resulted in a four-times higher risk of uterine rupture in future labors. If the mother has a sequential pregnancy, the placenta can actually grow through the stitch and into other organs. During labor, it often hemorrhages, a very dangerous and often fatal complication. In spite of this information, the one layer stitch is still taught in many medical schools. Why? It saves 5 minutes of surgery time!

  5. Research shows that episiotomy is rarely, if ever, necessary. This is a deliberate injury made to the woman that has now become routine. Research shows that women heal much faster and more safely from natural tearing than from an episiotomy.

  6. Cesarean’s are commonplace when usually not necessary. Again, home births average 3% or less.

  7. Hospitals regularly take the baby away immediately after birth for a “check-up,” which minimizes skin to skin contact time with the mother. This initial hour, and subsequent three days after, are critical for bonding, temperature regulation, breast feeding and so much more.

  8. Epidurals are routinely given to women to cover up the pain without a full understanding of the risk involved. Epidurals are opiate drugs, derivatives of cocaine. If you read the labels on the various drugs you will see they end in “aine.” Women are almost never told the extreme dangers of these drugs for both mother and child. A fellow Bradley classmate gave a testimony of a close friend whose mother was permanently paralyzed following an epidural and is now bound to a wheelchair.


God's Design

Some of the other factors related to our decision involved the amazing way in which God designed the female body to give birth. For example, the symphony of hormones released are perfectly orchestrated to help initiate contractions and deliver the baby through the pelvis naturally. This release of hormones is often interrupted when a woman is fearful or encounters a major surge of adrenalin (fight or flight emergency hormone) which happens in a panicked rush to the hospital and within the hospital environment itself. Adrenalin counter-acts the release of oxytocin and can slow and even inhibit labor. The body has natural protective mechanisms, as do animals in nature, to stop the birth process when they feel threatened.

We believe this is why so many women struggle to give birth naturally at the hospital and must then undergo synthetic drugs and other interventions to force the labor process.

Here is a scenario. A woman goes to the hospital, adrenalin is pumping, and labor stalls. She is unable to restart labor within the time-frame the hospital wants, because hospitals traditionally want the labor completed within 24 hours. Pitocin (synthetic oxytocin) is administered to induce labor. Pitocin cannot re-create a natural labor, but forces severe and painful contractions. She cannot handle the intensity of these mechanically induced contractions, and the pain becomes too severe to handle. She then requires pain drugs such as an epidural (opiate drugs). Epidurals can often stall labor and the mother is not progressing. Her body has two synthetic drugs now working in her system that are contrary to one another in action. This puts extreme stress on the baby, often resulting in abnormally high or low heart rates, or the labor just fails to progress. The result is unfortunately a c-section. This is why c-sections rates are so abnormally high in hospitals and so minimal in home births. All of these synthetic drugs also drug the baby, and can make it more difficult for the baby to breastfeed after the birth. The way God designed the body will always be superior to any man-made chemicals.

God has created hormones within women to do everything that man-made synthetic drugs are trying to mimic. God’s methods are always wiser. Women's bodies naturally release the right balance of love hormones such as prolactin (the mothering hormone), endorphins (your natural pain relief hormones), and oxytocin (the main birth hormone). Oxytocin causes the muscular contractions and uterine contractions that eject the baby and placenta at birth. This same hormone promotes feelings of attachment and love and is highest immediately after birth to help mother and baby fall madly in love. The problem with synthetic oxytocin (the drug called Pitocin) is that it imitates the mechanical effect of oxytocin, but blocks the release of all natural love hormones, a vital and necessary need for an exhausted and tired mom and baby.


There is so much more we would love to share.  We recommend reading Ina May’s Guide to Childbirthand The Waterbirth Book as a starter that will empower you with this information and more. After all of this research, we decided that we would only use the hospital as a back-up plan in case of a major emergency. We came to complete peace knowing that giving birth at home was much safer, less invasive and the optimal environment for a healthy mother and baby.